Material.
[R]CC=C=O with phosphaethene (addition): computed barriers for 7 substituents R (gas phase, no zero-point energy; relative to separate molecules; lowest routes found; ±2 kJ/mol)

R = bromo: C=P.O=C=CCBr → O=C(/C=C/Br)CP

| R | barrier (kJ/mol) | reaction energy (kJ/mol) |
|---|---|---|
| mercapto | 108 | -147 |
| bromo | 116 | -127 |
| chloro | 114 | -133 |
| 2-oxopropyl | 107 | -130 |
| acetyl | 101 | -132 |
| H | 102 | -127 |
| chloromethyl | 108 | -131 |


Calculated reactions, lowest barriers found (gas phase, no zero-point energy; reactants and products apart)

# CC/C=C(\C)C(=C=O)CF

| product | barrier (kcal/mol) | reaction energy (kcal/mol) |
|---|---|---|
| CCC1C(=O)C(CF)=C1C | 26.4 ± 0.7 | -2.8 ± 0.7 |
| CC[C@H]1[C@@]2(C)C(=O)[C@@]12CF | 71.3 ± 0.7 | 20.7 ± 0.7 |
| C/C=C\C1(C)C(O)=C1CF | 75.7 ± 0.7 | 43.6 ± 0.7 |
| C.C=CC(=C)C(=C=O)CF | 77.3 ± 2.1 | 20.1 ± 0.7 |

---

# COC(=O)C(=O)C(C)=O

| product | barrier (kcal/mol) | reaction energy (kcal/mol) |
|---|---|---|
| COC(=O)C(C)=O.[C-]#[O+] | 54.5 ± 0.4 | -2.2 ± 0.4 |
| C=O.CC(=O)C(O)=C=O | 69.9 ± 0.4 | 36.0 ± 0.4 |
| C=C(O)C(=O)C(=O)OC | 71.6 ± 0.4 | 2.6 ± 0.4 |
| CC(=O)C1(O)COC1=O | 89.2 ± 0.4 | -0.5 ± 0.4 |

---

# C=C(CC)SSNC

| product | barrier (kcal/mol) | reaction energy (kcal/mol) |
|---|---|---|
| CCC1(C)S/S1=N\C | 36.2 ± 0.6 | 20.4 ± 0.6 |
| C#CCC.CNSS | 79.4 ± 0.6 | 38.0 ± 0.6 |

---

# CC1=CCCC(C)(N)C1=S

| product | barrier (kcal/mol) | reaction energy (kcal/mol) |
|---|---|---|
| CC1=C([S-])[C@]2(C)CC[C@H]1[NH2+]2 | 37.3 ± 0.7 | 25.9 ± 0.7 |
| CC1=C(S)C(C)(N)CC=C1 | 67.5 ± 0.7 | 5.1 ± 0.7 |
| CC1=CCCC(=N)CC1S | 72.3 ± 0.7 | 9.2 ± 0.7 |
| CC(=N)CC/C=C(/C)[C]S | 74.9 ± 0.7 | 66.5 ± 0.7 |
| CC1=CCC=C(C)C1=S.N | 75.5 ± 0.7 | 8.9 ± 0.7 |
| CC/C=C(/C)C(=S)C(C)=N | 106.9 ± 0.7 | 21.5 ± 0.7 |

---

# CS(=O)C(=O)C(=O)[N+](=O)[O-]

| product | barrier (kcal/mol) | reaction energy (kcal/mol) |
|---|---|---|
| CS(=O)C(=O)C(=O)ON=O | 31.3 ± 0.7 | -14.7 ± 0.7 |
| O=C1CS(=O)C1=O.O=NO | 61.0 ± 0.7 | 7.1 ± 0.7 |
| CS(=O)(=O)C(=O)C(=O)N=O | 62.6 ± 2.1 | -11.7 ± 2.1 |

---

# C=N/C(S)=C(/O)CCO

| product | barrier (kcal/mol) | reaction energy (kcal/mol) |
|---|---|---|
| C/N=C(\S)C(=O)CCO | 40.4 ± 0.7 | -10.7 ± 0.6 |
| OCCC1(O)CN=C1S | 44.1 ± 0.7 | 8.7 ± 0.6 |
| C/N=C(S)\C(O)=C\CO | 45.5 ± 0.7 | 5.2 ± 0.6 |
| C=NC(S)C(=C)O.C=O | 54.8 ± 0.6 | 30.4 ± 0.6 |
| OC1=C(S)NCOCC1 | 56.3 ± 0.7 | -5.2 ± 0.6 |
| OC1CCOCN=C1S | 62.0 ± 0.7 | -2.2 ± 0.6 |
| C=C/C(O)=C(/S)N=C.O | 72.9 ± 0.6 | 14.6 ± 0.6 |

---

# C=CC(=C)OC.O=C=CCc1ccco1

| product | barrier (kcal/mol) | reaction energy (kcal/mol) |
|---|---|---|
| C=CC1(OC)C/C(=C\Cc2ccco2)O1 | 24.4 ± 2.1 | -11.0 ± 0.6 |

---

# NC(=O)CC(=C=O)C(F)F

| product | barrier (kcal/mol) | reaction energy (kcal/mol) |
|---|---|---|
| NC1(F)C/C(=C\F)C(=O)O1 | 45.4 ± 0.7 | -7.2 ± 0.7 |
| N=C(O)CC(=C=O)C(F)F | 49.7 ± 0.7 | 14.0 ± 0.7 |
| O=C1CC(C(F)F)=C(O)N1 | 56.0 ± 0.7 | -10.0 ± 0.7 |
| O=C1CC(C(F)F)C(=O)N1 | 56.9 ± 0.7 | -31.7 ± 0.7 |
| NC1CC(=C(F)F)C(=O)O1 | 75.5 ± 0.7 | 5.3 ± 0.7 |
| N.O=C=CC(=C=O)C(F)F | 75.9 ± 0.7 | 44.2 ± 0.7 |
| CC(=C=O)C(F)F.N=C=O | 89.3 ± 0.7 | 17.1 ± 0.7 |

---

# C[C@H](F)[C@]1(C=S)S[C@@H]1CF

| product | barrier (kcal/mol) | reaction energy (kcal/mol) |
|---|---|---|
| CC(F)C(=C\[S-])/[S+]=C\CF | 45.8 ± 0.7 | 26.2 ± 0.7 |
| C=C[C@]1(C=S)S[C@@H]1CF.F | 60.0 ± 0.7 | 14.3 ± 0.7 |
| C=CF.FCC1S/C1=C\S | 60.2 ± 0.7 | 34.1 ± 0.7 |
| C[C@H](F)[C@@](S)(C=S)/C=C\F | 65.8 ± 0.7 | 7.2 ± 0.7 |

---

# BC1=COC2=CCC12

Request.
How many lines before this contain "CCO"?

Reply.
3

Moses Holbrook
1779 - 1813
Moses Holbrook
was born in the township of Sturbridge, Worcester, Massachusetts on May 15,
1779. He was the second oldest and first son of John and Lucretia Babbit
He worked alongside his many siblings and hired hands on the
large farm his father owned. Education was very important to the family.
In a quest to purchase a homestead of his own, he moved to
New York about 1804.
In 1805, Moses and Hannah Lucretia Morton were married in
Guilford, Windham, Vermont. Hannah, a daughter of Abraham and Phebe
Langford Morton, was born in Vermont on March 15, 1788. Holbrook histories
tell us Hannah was an "active, lively spirited woman."
Three children were born to Moses and Hannah:
Joseph, born 16 Jan 1806 at
Florence, NY, |
Chandler, born 16 Sep 1807 at
Florence, NY, |
Phebe, born 16 March 1810 at
Florence, NY |
Moses' dream was
fulfilled when he was issued a deed on September 30, 1807 to 150 acres, known as
part of "Scibian Patent."* At that time, it was called Florence,
but has since been renamed Annsville. (Map at right shows Annsville as the pink
portion near the top northwest corner. Click on map for larger version.) Moses worked as a farmer and had to
clear his land before planting.
From the journal of Joseph, Moses' son:
The county was
new, very heavy timbered with beach, maple, birch, hemlock, spruce, some
basswood. The winters were long and tedious. The snow often averaging from
five to seven feet on the level so that few fences were to be seen and laying
from the first of November to the middle of April.
My father in settling in Florence now called Annsville was
much deprived of many of the so called comforts of life, it being entirely
new, the people mostly poor, having obtained their land on credit; but my
father lived agreeable with his wife. I Joseph, being their first born, my
mother not being quite eighteen years of age at the time.
I was naturally a robust boy as was my brother Chandler and
Phoebe and things moved on in a harmonious and agreeable manner as my father
had built the first frame barn 30 by 40 feet in that Country. He had been away
from home the most of the winter getting out logs for lumber some eight or ten
miles off on account of scarcity of saw mills to finish his barn in hopes of
future happenings, long life and prosperity which enshrouds the mind with the
hopes of future greatness. But in the month of February he came home in the
evening, went away a mile or so for a cross cut saw, returned about nine
o'clock being very cold which lasted about three hours when a raging fever set
in. He continued to grow worse for three days when he died February 28, 1813,
age 33 years 9 months. Thus in my youth I was left without a father who was
always mild and generous with my little brother and sister. This unexpected
death left my mother in a low state of feelings; but few know how to
participate in except it be those who are called to the like circumstances. I
had the fever after my father died. I lost my hearing for some three weeks in
which they looked upon me dangerous.
My father was buried in the common burying ground about a
mile from home. The Methodist Priest who preached my father's sermon died
three weeks afterwards and was buried by his side at Mr. Hammonds request, the
name of the preacher. I visited the grave yard in 1827 and found the two
graves grown over with black berry bush. Peace to their ashes until
resurrection morn.
My mother rented the farm the next season on shares to
Alvin Smith Miller and lived in the house on the farm. There were about
thirty-five or forty acres under cultivation.
In June after my father died my grandfather, John Holbrook,
came to see my mother and assist her in settling the estate, my father not
being in debt, left her with a span of horses, a dozen sheep, a few cows, a
yoke of oxen, and some young stock, enough to make her comfortable so long as
she took care of it.
It was Moses'
dying wish that Joseph and Chandler should live and be educated with the
Holbrooks in Sturbridge, since no established schools were kept near the farm in
New York. Joseph returned with his grandfather in 1813; Chandler and Phebe
were brought to Massachusetts in the fall of 1814, leaving Hannah alone to
manage the farm.
* Approximately 33 miles from
Utica and 16 miles northwest of Rome toward Sackets Harbor.
